<<<
Computed barriers and reaction energies (electronic energies, gas phase; reactants and products apart; closed-shell steps only; machine-learned potential)

reactant: C(=[CH2:3])[OH:4].COCO[C:1](C)=[O:2]
product: COCO[C:1](C)([OH:2])[CH2:3]C=[O:4]
bonds: broken O4–H5; formed C1–C3, O2–H5
barrier: 27.9 ± 0.4 kcal/mol
reaction energy: -5.5 ± 0.4 kcal/mol

reactant: C=C[OH:3].COC[O:1][C:2](C)=O
product: C=C[O:3][C:2](C)=O.COC[OH:1]
bonds: broken O1–C2, O3–H4; formed O1–H4, C2–O3
barrier: 45.7 ± 0.4 kcal/mol
reaction energy: 0.9 ± 0.4 kcal/mol


reactant: C1CS[C:2](=[S:1])N1.NC1N[NH:4]C1=[CH2:3]
product: N[C@H]1N[N:4]=C1[CH2:3][C@@:2]1([SH:1])NCCS1
bonds: broken N4–H5; formed S1–H5, C2–C3
barrier: 24.7 ± 0.9 kcal/mol
reaction energy: -11.4 ± 0.8 kcal/mol

reactant: C1CS[C:2](=[S:1])N1.NC1N[NH:4]C1=[CH2:3]
product: N[C@H]1N[N:4]=C1[CH2:3][S:1][C@@H:2]1NCCS1
bonds: broken N4–H5; formed S1–C3, C2–H5
barrier: 37.4 ± 0.8 kcal/mol
reaction energy: -6.1 ± 0.8 kcal/mol


reactant: C=C[CH:2]=[CH2:3].CO[CH2:1]C1CO1
product: C=C[C@H:2]([C@H:1](OC)[C@H]1CO1)[CH3:3]
bonds: broken C1–H4; formed C1–C2, H4–C3
barrier: 52.0 ± 2.0 kcal/mol
reaction energy: -23.1 ± 0.4 kcal/mol

reactant: C=C[CH:4]=[CH2:3].COCC1[CH2:1][O:2]1
product: C=C[C@H:4]1[O:2][C@@H](COC)[CH2:1][CH2:3]1
bonds: broken C1–O2; formed C1–C3, O2–C4
barrier: 58.1 ± 2.0 kcal/mol
reaction energy: -44.6 ± 0.4 kcal/mol

reactant: C(C=[CH2:3])=[CH2:2].COCC1O[CH2:1]1
product: COC[C@@H]1O[C@@H:1]1[CH2:2]/C=C\[CH3:3]
bonds: broken C1–H4; formed C1–C2, H4–C3
barrier: 59.2 ± 2.0 kcal/mol
reaction energy: -22.9 ± 0.4 kcal/mol

reactant: C=C[CH:3]=[CH2:2].COCC1O[CH2:1]1
product: C=C[C@H:3]([C@H:1]1O[C@H]1COC)[CH3:2]
bonds: broken C1–H4; formed C1–C3, H4–C2
barrier: 60.4 ± 2.0 kcal/mol
reaction energy: -22.3 ± 0.4 kcal/mol

reactant: C(C=[CH2:4])=[CH2:3].COC[CH:1]1C[O:2]1
product: COC[CH:1]1C[O:2][CH2:3]C=C[CH2:4]1
bonds: broken C1–O2; formed C1–C4, O2–C3
barrier: 64.8 ± 2.0 kcal/mol
reaction energy: -41.0 ± 0.4 kcal/mol


reactant: C[C:1](NCOC[SiH3:3])=[O:2]
product: C[CH:1]1NCOC[SiH2:3][O:2]1
bonds: broken Si3–H4; formed C1–H4, O2–Si3
barrier: 40.6 ± 0.6 kcal/mol
reaction energy: -21.5 ± 0.6 kcal/mol

reactant: CC([NH:1]COC[SiH3])=[O:2]
product: C/C(=[N:1]\COC[SiH3])[OH:2]
bonds: broken N1–H3; formed O2–H3
barrier: 48.2 ± 0.6 kcal/mol
reaction energy: 14.7 ± 0.6 kcal/mol

reactant: C[C:2](=O)[NH:1]COC[SiH3:3]
product: C1OC[SiH2:3][NH:1]1.C[CH:2]=O
bonds: broken N1–C2, Si3–H4; formed N1–Si3, C2–H4
barrier: 49.6 ± 0.6 kcal/mol
reaction energy: 8.7 ± 0.6 kcal/mol

reactant: CC(=O)NC[O:1][CH2:2][SiH3:3]
product: CC(=O)NC[O:1][SiH2:3][CH3:2]
bonds: broken O1–C2, Si3–H4; formed O1–Si3, C2–H4
barrier: 64.3 ± 0.6 kcal/mol
reaction energy: -44.7 ± 0.6 kcal/mol

reactant: [SiH3]COCNC([CH3:1])=[O:2]
product: [SiH3]COCNC(=[CH2:1])[OH:2]
bonds: broken C1–H3; formed O2–H3
barrier: 67.2 ± 0.6 kcal/mol
reaction energy: 25.3 ± 0.6 kcal/mol

reactant: O=[C:2]([NH:1]COC[SiH3])[CH3:3]
product: O=[C:2]=[N:1]COC[SiH3].[CH4:3]
bonds: broken N1–H4, C2–C3; formed C3–H4
barrier: 90.5 ± 0.6 kcal/mol
reaction energy: 18.0 ± 0.6 kcal/mol


reactant: C=C(C)SC(=[S:1])[N:2](N)[CH2:3][CH2:4]C
product: C=C(C)S/C([SH:1])=[N:2]\N.C[CH:4]=[CH2:3]
bonds: broken N2–C3, C4–H5; formed S1–H5
barrier: 55.4 ± 0.8 kcal/mol
reaction energy: 29.1 ± 0.8 kcal/mol

reactant: C=[C:1]([CH3:2])[S:3]C(N(N)CCC)=[S:4]
product: C=[C:1]=[CH2:2].CCCN(N)C(=[S:3])[SH:4]
bonds: broken C1–S3, C2–H5; formed S4–H5
barrier: 58.3 ± 0.8 kcal/mol
>>>

Which lines before this have "energies" in them? List them unchanged.

Computed barriers and reaction energies (electronic energies, gas phase; reactants and products apart; closed-shell steps only; machine-learned potential)

King Street Station, Seattle, photo by C. Hamilton
King Street Station, Seattle, photo by C. Hamilton

FRA Long-Distance Study: Comments from Rail Advocates

The final meetings of the FRA's Long-Distance Service Study have attracted considerable interest among rail advocates. Here's a roundup of some of the commentaries. We'll add more as they become available.

June 21, 2024
Rail Passengers Association: Long-Distance Study: A Great Start, Despite Gaps
Jim Mathews posts his thoughts.

June 21, 2024
Passenger Rail in NE Oregon: The FRA’s Long-Distance Rail Study concludes
From Matt Krabacher, Baker City, Oregon

To briefly summarize for you, the Infrastructure Investment and Jobs Act (IIJA) of 2021, aka the Bi-partisan Infrastructure Law (BIL), required the FRA to conduct a study to evaluate the restoration of daily intercity rail passenger service. Their study was directed to prioritize routes that link small and large communities as part of a national rail network, improve the economic and social well-being of rural areas, and that reflects public engagement and support for the identified routes. The study has identified “15 prioritized routes” that it will recommend to congress, one of which is the “Seattle-Denver” route that would essentially be the restoration of the Pioneer route that was discontinued in 1997.

The study concluded on June 6th in Missoula and will deliver its findings “officially” to Congress later this year, but for all intents and purposes, it is over. Overall, there were no great surprises in this final meeting since most of the major reveals surrounding their preferred routes happened at their last February meeting. We did however get some good specific details in the meeting materials on the breakdown of each route’s strength and challenges, as well as a prioritized list of their 15 identified preferred routes.

The “Seattle-Denver” route is unfortunately low on this prioritized list. When comparing this route against the other preferred routes, it makes sense from a population density standpoint. Even given the exceptional growth that we have seen in places like the Boise, Portland and Seattle metro areas, the NW is just more sparsely populated than the mid-west and the east coast making it hard to string routes together that serve large populations. For example, the Seattle-Denver route is estimated to serve 1,660,000 people, with 190,000 of those being identified as “rural”. Compare that to the preferred route that received the highest rating, “Houston-New York'', which serves 5,490,000 people. 1,230,000 of those being from “rural” areas. From glancing at the ultimate prioritization list it seems like the “Population Served” metric that the FRA has identified tracks extremely closely to the ultimate prioritization of these routes.

However, there were also three routes, of the 15, that were not included in this prioritization list. One of those three is the “Seattle-Chicago” route, also known as the North Coast Hiawatha, which you may recognize as the most organized and successful national passenger rail initiative currently happening. These three routes were not given a rating as they have already been accepted into the Corridor Identification (CID) grant program (a program that also resulted from the IIJA) and are thus consider to already be in the “development stage”. The “Seattle-Chicago” route serves 1,090,000 people with 210,000 of those being identified as “rural”. Since those numbers are so comparable to the “Seattle-Denver” route, that tells me that while population density will inform how the FRA, and likely the US Congress, will prioritize development, the “Seattle-Denver” route can still move ahead. It will just take regional organization and effort to get it into the CID funding pipeline.

The major takeaways I’ve heard from those that participated in the last meeting in Missoula was that this rail network would likely take 10-15 years and that “funding” was the major obstacle facing the US long-distance passenger rail network. Unlike both auto and air travel, there is currently no sustainable, long-term funding mechanism for long-distance passenger rail in the US. Since it's inception, Amtrak has been funded by a combination of ticket sales and Congressional appropriations to make up for any shortfalls. Those appropriations are at the whim of Congress on an annual basis and is almost certainly not an option to fund the development of any of these routes, much less all of them. We need a funding mechanism that will deliver consistent resources to our public passenger rail network that is outside of the whims of Congress. There are options, such as the rental car fee Colorado used to pay for it's regional service or something similar to the way that airline products are taxed to fund the US airline industry. Ideas like this are being discussed and plans are coming together to popularize them.…

With the conclusion of the Long-Distance Rail Study, a major milestone has been reached. Something like this had to happen to bring a service like the Pioneer route back to NE Oregon. The fact that it was explicitly identified in this study means that we are at the table. There is a long road and a lot of work ahead to bring this back into reality, but the path is there. Our next milestone is getting the Pioneer into the CID grant pipeline. Once there, I will feel much better about the likelihood of its restoration. There is still the ongoing problem to figure out sustainable funding for the national rail network, but that is a national issue that everyone is paying attention to.

June 21, 2024
South Dakota Standard: Make your voice heard and demand Congress brings long-denied passenger rail service through South Dakota
All Aboard Northwest's Dan Bilka publishes his comments from South Dakota.

June 19, 2024
All Aboard Washington: Reporting from FRA and BSPRA Meetings in Missoula
AANW and AAWA share their thoughts about participating in the FRA meeting.